Pathways Interns

Wednesday, June 15, 2011

High School all over again!

Today Avan and I got the chance to go teach at a local high school about Mexico. Well i guess you can say he taught, i was just kind of there, assisting whenever he needed it. We did the normal presentation except the itsy bitsy spider, instead we did the macarena. It was so much fun and the kids really enjoyed it.

First Sunday

My first Sunday here was good! its different than what i am use to in the states (which isn't always a bad thing) because we take communion at the end of the service. After worship, we split and the kids head down stairs. I headed downstair to listen to the lesson Avan was going to teach on with him and Sara Lin. We only had one kid so after the lesson was over Introducing the fruit of the spirit. After church, we went to lunch and got glass cups. It turned out to be one of the best days here so far!

Saturday, June 11, 2011

Youth Group

Tonight I went with the one of our church cell groups to dinner at Ponderosa. It was really nice to see people my age and to eat american food. I know, I know why do i eat american food after flying half way around the world, but i really was homesick, and the streak hit the spot. After we finished eating, we just sat around and talked and fellow shipped with each other. I am really excited to get to know these young adults.

Thursday, June 9, 2011

Public School

Yesterday and Today, I got to go with Avan and Joanne into the public school and watch them teach. Yesterday Avan taught about Jesus turning water into wine, and shared with them. Today we went to 2 different classrooms and shared with them about Mexico. The kids learned how to say Hello, Thank you, I am good & "and you" in Spanish. Avan did an amazing job with teaching them.  Then he teaches them the motions to the itsy bitsy spider, so they can do it while he sings it in Spanish.Then when he finishes that, he shares with them apples with lime and chili powder, and explains that this is how they eat apples in Mexico. While the kids are passing around the apples and eating and watch a video of pictures from his hometown, Avan runs off to the bathroom and changes for the dance he  preforms for them. After the dance is over, Avan reviews the words with them, and then he explains that we came to the school to invite them all to our VBS and we hand out flyers. After taking a couple pictures class is dismissed and we leave.

What follows is simulation data that someone left in the article.
=====
Isomers, calculated energies in kJ/mol (gas phase, no zero-point energy; best shapes found; machine-learned potential, ±3 kJ/mol)

isomer,energy
[C-]#[N+][C@](F)(C#N)[C@H](C)N,0
C[C@H]1N[C@@]1(F)/C=N/C#N,22
CC1NC(NC#N)=C1F,60
CC(N)C(F)=C=NC#N,74

-----

Computed reactions, easiest found (gas phase, no zero-point energy; reactants and products apart; closed-shell steps only; from a machine-learned potential)

From Oc1ccc(-c2ccc(Cl)cc2)cc1
1. O=C1C=CC(c2ccc(Cl)cc2)=CC1; barrier 73.5 ± 1.0 kcal/mol   ΔE = 19.3 ± 1.0 kcal/mol  (hydrogen shift)
2. O=C1C=CC(c2ccc(Cl)cc2)C=C1; barrier 114.4 ± 1.0 kcal/mol   ΔE = 21.0 ± 1.0 kcal/mol  ([1,5] hydrogen shift)


From CCCB(N)CC
1. C=CC.CCBN; barrier 58.4 ± 0.5 kcal/mol   ΔE = 31.3 ± 0.5 kcal/mol  (loss of propene)
2. CC.NB1CCC1; barrier 79.2 ± 0.5 kcal/mol   ΔE = 28.8 ± 0.5 kcal/mol  (loss of ethane)
3. CC.CCCB=N; barrier 79.8 ± 0.5 kcal/mol   ΔE = 30.1 ± 0.5 kcal/mol  (loss of ethane)
4. CCB=N.CCC; barrier 79.9 ± 0.5 kcal/mol   ΔE = 30.4 ± 0.5 kcal/mol
5. CC.CCC=BN; barrier 83.8 ± 0.5 kcal/mol   ΔE = 50.7 ± 0.5 kcal/mol  (loss of ethane)


From CC(=O)[C@@H]1[C@@H](S)ON1C
1. C/N=C/C(C)=O.O=CS; barrier 35.2 ± 2.1 kcal/mol   ΔE = -35.7 ± 0.6 kcal/mol  (retro-[2+2] cycloaddition)
2. C=N[C@H](C(C)=O)[C@H](O)S; barrier 35.2 ± 2.1 kcal/mol   ΔE = -42.8 ± 0.6 kcal/mol
3. CC(=O)C(C=S)N(C)O; barrier 37.2 ± 0.6 kcal/mol   ΔE = -6.8 ± 0.6 kcal/mol
4. C=NOC(S)/C=C(/C)O; barrier 46.1 ± 0.7 kcal/mol   ΔE = -6.2 ± 0.6 kcal/mol
5. CC(=O)C(C=[SH+])N(C)[O-]; barrier 49.6 ± 2.1 kcal/mol   ΔE = 22.3 ± 2.1 kcal/mol  (ring opening)
6. C=NOC(S)/C=C(\C)O; barrier 63.6 ± 0.6 kcal/mol   ΔE = -3.8 ± 0.6 kcal/mol


From CC1C=NC=CN1C
1. CC1=CN=CCN1C; barrier 50.5 ± 0.6 kcal/mol   ΔE = -1.1 ± 0.6 kcal/mol  ([1,5] hydrogen shift)
2. C[C@@H]1N=CC=N[C@@H]1C; barrier 58.1 ± 0.6 kcal/mol   ΔE = -6.5 ± 0.6 kcal/mol  ([1,5] shift of a group)
3. C[C@@H]1N=CC=N[C@H]1C; barrier 59.8 ± 0.6 kcal/mol   ΔE = -7.1 ± 0.6 kcal/mol  ([1,5] shift of a group)
4. C[C@@H]1CN=C[C@H]2CN12; barrier 66.6 ± 0.6 kcal/mol   ΔE = 11.1 ± 0.6 kcal/mol
5. C\C=C/N=C\C=N\C; barrier 67.4 ± 2.1 kcal/mol   ΔE = 13.4 ± 0.6 kcal/mol  (ring opening)
6. C=C/C=N\C/C=N/C; barrier 68.8 ± 0.6 kcal/mol   ΔE = 17.6 ± 0.6 kcal/mol
7. CN1CC=N[C@@H]2C[C@@H]21; barrier 72.8 ± 0.6 kcal/mol   ΔE = 17.0 ± 0.6 kcal/mol


From C1=CSCCC1.C=NCSCF
1. FCS/C=N\CC1CCCCS1; barrier 34.3 ± 0.9 kcal/mol   ΔE = -28.2 ± 0.8 kcal/mol  (addition)
2. CN(CSCF)C1C=CCCS1; barrier 41.5 ± 0.9 kcal/mol   ΔE = -13.0 ± 0.8 kcal/mol  (addition)
3. FCSCNCC1[C]SCCC1; barrier 61.7 ± 0.9 kcal/mol   ΔE = 20.4 ± 0.8 kcal/mol  (addition)


From COC(=O)c1ccc(O[N+](=O)[O-])cc1
1. COC(=O)C1=CC(ON=O)C(=O)C=C1; barrier 34.2 ± 2.2 kcal/mol   ΔE = -7.0 ± 1.0 kcal/mol  (sigmatropic shift)


From C/C(S)=C/[NH+](C)[BH2-]C(=O)Cl
1. CC(=S)C1OC(Cl)[BH2-][NH+]1C; barrier 63.2 ± 0.7 kcal/mol   ΔE = 10.6 ± 0.7 kcal/mol


From NC[C@H]1[C@@H]2[C@H](Br)[C@@H]12
1. NC/C=C/C=C/Br; barrier 45.3 ± 0.5 kcal/mol   ΔE = -24.6 ± 0.5 kcal/mol
2. [NH3+]C[C-]1[C@@H]2C(Br)[C@@H]12; barrier 70.2 ± 0.5 kcal/mol   ΔE = 69.5 ± 0.6 kcal/mol  ([1,3] hydrogen shift)
3. BrC1[C@H]2C[C@H]12.C=N; barrier 109.0 ± 0.6 kcal/mol   ΔE = 22.8 ± 0.5 kcal/mol


From CN(C)C(C)(C)C(O)F
1. CN(C)C(C)(C)C=O.F; barrier 48.0 ± 0.6 kcal/mol   ΔE = 13.4 ± 0.6 kcal/mol  (loss of hydrogen fluoride)
2. C[NH+](C)C(C)(C)[C-](O)F; barrier 68.4 ± 0.6 kcal/mol   ΔE = 66.7 ± 0.6 kcal/mol  ([1,3] hydrogen shift)
=====
(end of the data)

*The picture above is of the outside of the school building.*

Wednesday, June 8, 2011

Chinese Learning

OK, so before I arrived here in Taiwan my biggest fear was learning the language! Because Chinese is a tonal language and it is very different from English I was worried I was going to say something totally different when I spoke it. On the train ride home, Avan told me that Joanne would be teaching us Chinese, and that she spoke perfect English and Chinese. I was really excited to hear that, and I think that was the point that I realized that I was going to be OK, and God had everything under control!

Next comes a data listing. The text continues afterwards.
____________
Isomers by computed energy, kcal/mol (gas phase, electronic energies; best shapes found)

| isomer | energy |
|---|---|
| C/C=C/c1ccc(S)cc1 | 0 |
| C=CCc1ccc(S)cc1 | 5 ± 1 |
| Sc1ccc(C2CC2)cc1 | 10 ± 1 |
| C1=C[C@@H]2S[C@@H]2C=C1C1CC1 | 36 ± 1 |
| S[C@H]1C=C[C@@]2(C=C1)[C@@H]1C[C@@H]12 | 62 ± 1 |

| isomer | energy |
|---|---|
| CCO/C(C)=C(/Br)CO | 0 |
| CCO/C(CO)=C(\C)Br | 1 ± 1 |
| CCO[C@@](C)(Br)[C@H]1CO1 | 8 ± 1 |

| isomer | energy |
|---|---|
| CCC1(C)OCC(C)=C1C | 0 |
| CC[C@@]12C[C@]1(C)[C@@H](C)CO2 | 14 ± 1 |
| C/C=C(C)/C(C)=C(/C)CO | 18 ± 1 |
| C=C(CC)/C(C)=C(/C)CO | 19 ± 1 |
| CCC1(C)[OH+]C=C(C)[C-]1C | 74 ± 1 |

| isomer | energy |
|---|---|
| C/C=C/C(=O)COC(=O)OCl | 0 |
| C/C=C/C(O)=C\OC(=O)OCl | 11 ± 1 |
| C/C=C/C1=COC(O)(OCl)O1 | 15 ± 1 |
| CC=C=C(O)COC(=O)OCl | 26 ± 1 |
| CC1C=C(COC(=O)OCl)O1 | 26 ± 1 |
| CC=C=C1COC(O)(OCl)O1 | 33 ± 1 |
| C[C@@H]1C=C2CO[C@@](OCl)(O2)O1 | 45 ± 1 |

| isomer | energy |
|---|---|
| COn1ccc(=O)cc1C | 0 |
| C=COC#C/C(C)=N/OC | 67 ± 1 |
| CON1CC2C(=O)C2=C1C | 68 ± 1 |
| CON1CC2OC2=C=C1C | 106 ± 1 |

| isomer | energy |
|---|---|
| CCC(C=O)C(=N)F | 0 |
| N=C1[C@H](F)CC[C@@H]1O | 0 |
| CCC(F)C(=N)C=O | 6 ± 1 |

| isomer | energy |
|---|---|
| CN1C=NN=CN1P | 0 |
| PN1C=NN=CCN1 | 5 ± 1 |
| C=N/N=C/C/N=N/P | 14 ± 1 |
| C=N/N=C\C/N=N\P | 19 ± 1 |
| PN1CN=NC2CN21 | 26 ± 1 |
| PN1CN=[N+]=CC[N-]1 | 51 ± 2 |
| [PH-]N1C[NH+]=NC2CN21 | 53 ± 2 |
| [PH-]N1CN=[NH+]C2CN21 | 55 ± 2 |
| [PH-]N1CN=NC2C[NH+]21 | 68 ± 1 |

| isomer | energy |
|---|---|
| CC=C=CNC | 0 |
| CCC#CNC | 3 ± 1 |
| C/C=C\[C]NC | 13 ± 1 |

| isomer | energy |
|---|---|
| N#CC1CCOCC1 | 0 |
| C[C@@H]1OCC[C@H]1C#N | 0 |
| CCC(C#N)CC=O | 2 ± 1 |
| C=CC(C#N)CCO | 14 ± 1 |
| [C-]#[N+]C1CCCOC1 | 22 ± 1 |
| [C]1N[C@@H]2C[C@H]1CCO2 | 41 ± 1 |
| N=C1[C@H]2CCOC[C@@H]12 | 42 ± 1 |
| C=COCCC=C=N | 44 ± 1 |
| N#CC1C[CH-][OH+]CC1 | 82 ± 1 |

| isomer | energy |
|---|---|
| CC1=C(Br)CCNC1 | 0 |
| C/C(Br)=C1/CCNC1 | 4 ± 1 |
| C=C(CC=N)C(C)Br | 10 ± 1 |
| C=C(Br)C(=C)CCN | 17 ± 1 |
| C=NCC(=C)C(C)Br | 18 ± 1 |
| C[C@@H](Br)[C@]12CCN1C2 | 32 ± 1 |
| C/C(Br)=C1/[CH-]C[NH2+]C1 | 61 ± 1 |
____________

Jet Lagging :(

Sorry that I haven't wrote on here in a couple of days, but I have been busy learning Chinese and doing other things. Mark the calendar today was the first day that I was able to sleep all the way through the night and not have to take a nap during the day! this is the only thing that i really dislike about flying, jumping time zones is fun in all but getting use to a different sleep pattern is not.

So i arrived in Taiwan on Sunday night (for those of you that dont know i left the US on Saturday) and my teammate Avan met me at the airport. Right off the bat he seemed like a really cool guy, but i was a little worried because we had to travel from Taipei to Taichung which is 2 hours south of the capital, and i didn't think he knew where he was going. But by the grace of God everything went great and i dont think we could have timed it anymore prefectly! From the airport we took a 15 min. bus ride to the high speed rail, which is like our trains in the US but they go alot faster! :) I was alittle scared to get one, but Avan told me that you really dont feel like you are going fast, and who would have thought he'd be right. LOL From the high speed rail, we then called for a Taxi to take me to my temporary "home" while Dave and Brenda are still in the states. Its a really nice place....i will post pictures later! well thats it for now, gotta run!

-- a table of results --
/*
Calculated start, saddle point and product (electronic energies, gas phase; from a machine-learned potential, ±0.7 kcal/mol)

C[C@]12C=CN1OCC[C@H]2O → C/C1=C/C=N/OCCC1O (ring opening)

21
reactant, positions in Å
C 1.505 -1.588 0.093
C 0.221 -0.801 -0.018
C -1.051 -1.559 -0.358
C -1.220 -0.822 -1.474
N 0.047 -0.200 -1.418
O 0.169 1.185 -1.655
C -0.290 1.982 -0.561
C 0.481 1.617 0.684
C 0.072 0.221 1.132
O -1.246 0.305 1.656
H 1.482 -2.215 0.985
H 2.359 -0.914 0.171
H 1.638 -2.215 -0.786
H -1.477 -2.479 0.010
H -1.921 -0.757 -2.293
H -1.364 1.846 -0.410
H -0.103 3.006 -0.877
H 0.257 2.310 1.496
H 1.551 1.664 0.469
H 0.720 -0.114 1.945
H -1.818 -0.225 1.095

21
transition state, 21.3 kcal/mol above the reactant
C 1.481 -1.818 0.501
C 0.265 -1.024 0.147
C -0.834 -1.597 -0.549
C -1.140 -0.611 -1.482
N 0.027 0.052 -1.621
O -0.119 1.435 -1.894
C -0.390 2.089 -0.649
C 0.488 1.575 0.477
C 0.057 0.217 1.040
O -1.289 0.340 1.472
H 1.396 -2.198 1.522
H 2.361 -1.172 0.475
H 1.635 -2.648 -0.183
H -1.095 -2.644 -0.567
H -2.037 -0.339 -2.022
H -1.443 1.973 -0.380
H -0.184 3.139 -0.842
H 0.422 2.287 1.302
H 1.528 1.535 0.149
H 0.669 0.025 1.928
H -1.788 -0.371 1.059

21
product, 2.0 kcal/mol relative to the reactant
C 0.971 -2.193 1.081
C 0.335 -1.154 0.201
C -0.233 -1.489 -0.969
C -0.791 -0.357 -1.716
N 0.102 0.470 -2.106
O -0.424 1.793 -2.172
C -0.549 2.180 -0.790
C 0.504 1.575 0.153
C 0.219 0.231 0.859
O -1.101 0.369 1.403
H 0.499 -2.225 2.066
H 2.022 -1.950 1.245
H 0.909 -3.183 0.636
H -0.286 -2.516 -1.306
H -1.844 -0.089 -1.670
H -1.547 1.935 -0.422
H -0.438 3.263 -0.801
H 0.583 2.285 0.980
H 1.475 1.538 -0.335
H 0.933 0.206 1.690
H -1.328 -0.444 1.860

Bond lengths, start to saddle to product (Å; atoms in order): C2-N5 1.53, 2.08, 2.83


CC1(S)C=CCO1 → Cc1ccco1.S (loss of hydrogen sulfide)

15
reactant, positions in Å
C 0.325 -0.121 -1.829
C 0.286 0.238 -0.359
S 1.512 1.564 0.031
C 0.590 -0.884 0.597
C -0.334 -0.904 1.552
C -1.334 0.182 1.293
O -1.030 0.630 -0.026
H 0.040 0.740 -2.430
H -0.381 -0.929 -2.018
H 1.327 -0.434 -2.116
H 1.157 2.373 -0.976
H 1.466 -1.507 0.510
H -0.367 -1.562 2.406
H -2.367 -0.161 1.303
H -1.229 1.003 2.011

15
transition state, 35.6 kcal/mol above the reactant
C 0.533 -0.169 -1.966
C 0.013 -0.299 -0.588
S 1.115 1.836 0.644
C 0.437 -1.154 0.459
C -0.451 -0.976 1.485
C -1.287 0.125 1.090
O -1.186 0.195 -0.320
H 0.213 0.775 -2.395
H 0.163 -0.991 -2.580
H 1.618 -0.202 -1.948
H 0.325 2.891 0.401
H 1.326 -1.759 0.438
H -0.400 -1.392 2.477
H -2.291 0.297 1.447
H -0.471 1.048 1.304

15
product, -3.3 kcal/mol relative to the reactant
C 0.488 -0.389 -2.007
C -0.038 -0.578 -0.636
S 1.160 2.436 0.698
C 0.453 -1.175 0.479
C -0.527 -0.988 1.509
C -1.539 -0.294 0.937
O -1.260 -0.036 -0.372
H 0.619 0.671 -2.222
H -0.193 -0.807 -2.748
H 1.451 -0.883 -2.098
H 0.435 3.550 0.843
H 1.398 -1.682 0.558
H -0.485 -1.330 2.528
H -2.484 0.068 1.296
H 0.184 1.662 1.186

Bond lengths, start to saddle to product (Å; atoms in order): C2-S3 1.85, 2.70, 3.51; C6-H15 1.10, 1.25, 2.62; S3-H15 3.43, 1.89, 1.34


CC(=O)c1ccc(C(N)=O)cc1 → CC(=O)c1ccc(C(=N)O)cc1 ([1,3] hydrogen shift)

21
reactant, positions in Å
C -0.507 -0.677 0.895
C -1.506 -0.617 -0.072
C -1.325 0.182 -1.203
C -0.152 0.896 -1.370
C 0.857 0.834 -0.405
C 0.670 0.045 0.729
C -2.806 -1.351 0.053
N -2.817 -2.410 0.916
O -3.796 -1.005 -0.559
C 2.105 1.630 -0.625
C 3.225 1.509 0.376
O 2.208 2.352 -1.595
H -0.648 -1.254 1.799
H -2.121 0.227 -1.932
H 0.006 1.516 -2.240
H 1.432 -0.003 1.493
*/
Back to the page.

Saturday, June 4, 2011


I never really realized how over whelming flying was but now I do. I can't imagine how i am going to feel when I get to Taiwan, if I am feeling this way and I am still in the states! :( This is really going to be interesting! I really wish I had a coach with me or even another person!

Friday, June 3, 2011

Taiwan: Thank you!

Taiwan: Thank you!

Thank you!

Dear Friends and Family,
I just wanted to take this time right now and thank you for everything that you have done for me. Your encouraging, servant hearts are truly a blessing and I am grateful. If you don’t know by now, I am headed this summer with Team Expansion to Taiwan. I will be teaching English, sharing the Gospel and learning from Dave and Brenda Atkins. Again I thank you all for everything you have done for me whether it was financial support or praying for me, it means more than you will ever know! May newsletter coming soon, keep a look out for my monthly letters informing you about all that I am doing for the work of the Kingdom! It’s in His name that I go, and His name we Praise daily!

Please Pray
 That my words are not my own when I teach, but that they come from God.
 Pray for the people that I will encounter this summer that they will be open to what I have to say.
 Pray for me while I learn the language and try to communicate with the people.
 Pray for me and the other Pathway interns that are in Japan, and Kosovo, and the states.